In addition, the site's comics clients are particularly worried about a post-acquisition change that offers a free low-resolution online preview of complete books on the site.Jensen, VanPublishers Weekly
Understanding the Difference: Experts vs. Charlatans Good strat tag cloudaccountability AI All Data Analytics Artificial Intelligence aspiring tendencies in IM awareness Banking Behavioural Economics BI Big Data blog books Brexit BS Business business analysis Business Enablement business intelligence Business Man...
prose public Public Integrity Record Quiz Rant Referendum Remain RIghts Risk Rivalry Russia Ruth Davidson Sales satire Scotland Scottish National Party scrum sentiment analysis SMILES Snippet SNP Social Social Media Sociology spoof statistics Stories Strategy structure...
Sublime Text Sophisticated text editor for code, markup, and prose. Website Replit IDE, compiler, and interpreter, in +50 languages. Website RP42 Discord addon integration for 42 School. GitHub Installette Script to install Norminette, Norminette Formatter, Vim, and 42 Header. GitHub 42 Tool...
And even worse, they often flagged perfectly good prose as a mistake, known as a false positive. In one exercise, Perelman plugged 5,000 words of a famous Noam Chomsky essay into the e-rater scoring engine by ETS, the company that produces (and grades) the GRE and TOEFL exams. The ...
When revising your article, focus on clarity and coherence. Ensure that each section flows logically, building on the previous one. Look for opportunities to tighten your prose, eliminating unnecessary words and jargon. Consider the pacing of your narrative, ensuring it maintains the reader’s inter...
lines from classic works of literature by these authors; they then create stories that include them organically (the stories do not have to be related to the original works in any way). I chose the provided first and last lines of A. A. Milne’s poem“Happiness”, and prose vs. poetry...
Vietnam without a doubt was a dark period in our history.Any comedy film surrounding Vietnam would indeed have to be done delicately.This movie pulls it off.What amazes me most about the film is the flawless, improvisational radio dialog from Robin Williams.This,as most of you may know,was...
“You were right,” Clara begins. She wants to be brutally honest instead of making up a story that’s tolerable. She owes Gina at least that. “People don’t read. They certainly don’t care about the machine’s terrible prose, the grating rhythm, the bland words. I’m not even su...
(calculated results from elsewhere)
=====
Calculated relative energies of isomers, kJ/mol (gas phase, no zero-point energy; best shapes found; machine-learned potential, ±3 kJ/mol)

| isomer | energy |
|---|---|
| CC(=O)OC(=O)NC=N | 0 |
| CC(=O)C1NOC(=O)N1 | 151 |
| C/C(O)=C1/NOC(=O)N1 | 190 |
| C=C(O)C1NOC(=O)N1 | 194 |
| CC(=O)C(N=C=O)NO | 199 |
| CC(=O)C1N=C(O)ON1 | 204 |
| CC(=O)C1[N-]OC(=O)[NH2+]1 | 356 |

| isomer | energy |
|---|---|
| CCCN(Cl)C(=O)C(C)C | 0 |
| CC(C)C1(O)CCCN1Cl | 21 |
| CC(C)C(=O)CCCNCl | 40 |
| CCCN(Cl)C(O)=C(C)C | 92 |

| isomer | energy |
|---|---|
| NC(F)CC(=O)CF | 0 |
| NC(F)/C=C(/F)CO | 52 |
| N[C@@H](F)C[C@]1(F)CO1 | 65 |

| isomer | energy |
|---|---|
| CCC(CF)CC=O | 0 |
| CC(CF)CCC=O | 1 |
| CC(CF)C/C=C/O | 34 |

| isomer | energy |
|---|---|
| CCN(C)[SiH](O)C/C=N/C | 0 |
| CCN(C)/C(C[SiH2]O)=N\C | 93 |
| CCN(C)C1C[SiH2]ON1C | 269 |

| isomer | energy |
|---|---|
| CN=C=NC1(C)CC1 | 0 |
| CC/C(C)=N/C1=NC1 | 44 |
| CC1(/N=C2/CN2)CC1 | 107 |


Loss of ethanol, calculated (gas phase, electronic energies; products apart; closed-shell steps only)

(reaction energy, barrier; kJ/mol)
- CCOC(Br)/N=C(\C)F → C=C(F)/N=C\Br.CCO: 122 ± 3, 240 ± 3
- CNC(C)(CCO)N=N → C/N=C(\C)N=N.CCO: 76 ± 3, 436 ± 3
- CCOC(P)=C=S → CCO.P=C=C=S: 65 ± 2, 223 ± 2
- CCOC1(C)C=CC1 → C=C1C=CC1.CCO: 79 ± 1, 293 ± 1
- NC(=S)CCO → CCO.N=C=S: 77 ± 2, 387 ± 2
- CCOC(Br)/N=C(\C)F → C=C(F)/N=C/Br.CCO: 115 ± 3, 251 ± 3
=====
Letting my boys know that the pleasure taken from personal sexual touch isn’t shameful, meant that should someone try to groom them this way, they would be one step ahead of them.” Emma for Refined Prose (Read more of Emma’s advice in This Morning’s Resident Psychologist, Emma Kenny...